Vol. 57, No. 41 (10/08/2010)
1. Council Issues
- 546321 ACR 18-101, "Senator Charles H. Percy Recognition Resolution of 2009"
- 546418 ACR 18-104, "Kenneth Barnes, Sr. Day Declaration Resolution of 2009"
- 546515 ACR 18-105, "800th Anniversary of the Franciscan Rule of Life Recognition Resolution of 2009"
- 546612 ACR18-108, "Ida C. Robinson Recognition Resolution of 2009"
- 546709 ACR 18-110, "Lamont Peterson Recognition Resolution of 2009"
- 546806 ACR 18-111, "Malik King Williams Recognition Resolution of 2009"
- 546903 ACR 18-112, "Loeb's Delicatessan 50th Anniversary Day Declaration Resolution of 2009"
- 547000 ACR 18-113, "Aaron E. Whitaker Recognition Resolution of 2009"
- 547194 ACR 18-114, "Reverend Carl F. Dianda Recognition Resolution of 2009"
- 547291 ACR 18-115, "Irene Valentine Jefferson Day Declaration Resolution of 2009"
- 547388 ACR 18-116, "Leon T. Scales Day Declaration Resolution of 2009"
- 547485 ACR 18-117, "DC Children and Youth Investment Trust Corporation 10-Year Anniversary Day Declaration Resolution of 2009"
- 547582 ACR 18-118, "Nothing But Nets Week Recognition Resolution of 2009"
- 547679 ACR 18-119, "Langston Legacy Golf Course 70th Anniversary Recognition Resolution of 2009"
- 547776 ACR 18-120, "Takoma Park Baptist Church Day Declaration Resolution of 2009"
- 547873 ACR 18-121, "Newell Family Tenth Biannual Family Reunion Recognition Resolution of 2009"
- 547970 ACR 18-122, "National HIV Testing Day Declaration Resolution of 2009"
- 548067 ACR 18-123, "Foster Care Month Declaration Resolution of 2009"
- 548164 ACR 18-124, "Spring 2009 Youth Intern Recognition Resolution of 2009"
- 548261 ACR 18-125, "Sikh Heritage Week Declaration Resolution of 2009"
- 548358 ACR 18-126, "Jeanette Ousley 100th Birthday Recognition Resolution of 2009"
- 548455 ACR 18-127, "Jerry N. Johnson Recognition Resolution of 2009"
- 548552 ACR 18-128, "The Honorable Dave Bing Day Declaration Resolution of 2009"
- 548649 ACR 18-129, "United Black Fund Day Declaration Resolution of 2009"
- 548746 ACR 18-130, "Donald G. Murray Day Declaration Resolution of 2009"
- 548843 ACR 18-131, "Pastor Franklin G. Senger, III Day Declaration Resolution of 2009"
- 548940 ACR 18-132, "Elnora B. Smith Posthumous Recognition Resolution of 2009"
- 549037 ACR 18-133, "Captain James M. Thompson, USPHS, Recognition Resolution of 2009"
- 549134 ACR 18-134, "Lafayette Elementary School Recognition Resolution of 2009"
- 549231 ACR 18-135, "Vargas Fine Art, Inc. Recognition Resolution of 2009"
- 549328 ACR 18-136, "William A. Hanbury Day Declaration Resolution of 2009"
- 549425 ACR 18-137, "Gus DiMillo Day Declaration Resolution of 2009"
- 549522 ACR 18-138, "Letha M. Blount and 9th Anniversary Celebration of the District of Columbia American Classic Woman of the Year Pageant Recognition Resolution of 2009"
- 549619 ACR 18-139, "Officer Stephen Tyrone Johns Posthumous Recognition Resolution of 2009"
- 549716 ACR 18-140, "District of Columbia Historic Courthouse Day Declaration Resolution of 2009"
- 549813 ACR 18-141, "H Street Community Development Corporation John A. Wilson Scholarship Fund Day Declaration Resolution of 2009"
- 549910 ACR 18-142, "National Partnership for Community Leadership Recognition Resolution of 2009"
- 550007 ACR 18-143, "Washington Capitals' 2008-2009 Season Celebration Day Declaration Resolution of 2009"
- 550104 ACR 18-144, "DC Media Basketball Team Day Declaration Resolution of 2009"
- 550201 ACR 18-145, "Brown Memorial African Methodist Episcopal Church Day Declaration Resolution of 2009"
(simulation data from elsewhere)
<<<
Isomers, calculated energies in kJ/mol (gas phase, no zero-point energy; best shapes found; from a machine-learned potential, ±2 kJ/mol)

CC1CSNC=N1  0
CC(C=S)NC=N  6
[C-]#[N+]C(C)CSN  71
CCC=[N+]=CN[S-]  86
CC1C[NH+]([S-])C=N1  86


Isomers, calculated energies in kJ/mol (gas phase, electronic energies; best shapes found; ±2 kJ/mol)

| isomer | energy |
|---|---|
| NCC1(S)C=NCC1 | 0 |
| C=C(S)CCNC=N | 20 |
| CNC1NCCC1=S | 34 |
| S=C1CCNCNC1 | 35 |
| S[C@]12CCN[C@H]1NC2 | 48 |
| S[C@]12[CH-]C[NH2+][C@H]1NC2 | 330 |

| isomer | energy |
|---|---|
| O=c1ccc(=S)os1 | 0 |
| OC1=C=CC(=S)OS1 | 198 |
| O=C1SOC2(S)C=C12 | 236 |
>>>
- 550298 ACR 18-146, "Lionel Taylor Recognition Resolution of 2009"
- 550395 ACR 18-147, "Harvey G. Armstrong Day Declaration Resolution of 2009"
-- calculated results --
____________
Calculated reaction energies (electronic energies, gas phase; products apart, ions in contact; machine-learned potential)

reaction, reaction energy (kcal/mol)
CN1[C@@H]2CN[C@H]1C2>>C=CCN/C=N/C  -14.1 ± 0.5
CN1[C@@H]2CN[C@H]1C2>>C=CNC/C=N/C  -7.7 ± 0.5
CN1[C@@H]2CN[C@H]1C2>>CNC1CC=NC1  -22.6 ± 0.5
C=C(O)C(=C)CS>>C=C1CSC1(C)O  -2.5 ± 0.5
C=C(O)C(=C)CS>>OC1=C(CS)CC1  +4.9 ± 0.5
C=C(O)C(=C)CS>>C=C(O)C1(C)CS1  -3.1 ± 0.5
C=C(O)C(=C)CS>>C=C=C(C)O.C=S  +43.0 ± 0.5
C=C(O)C(=C)CS>>CC1(CS)CC1=O  +13.4 ± 0.5
C[C@@]12CC[C@@H](C1)[C@](N)(O)S2>>C[C@@]1(S)CC[C@H](C(N)=O)C1  -9.8 ± 0.7
C[C@@]12CC[C@@H](C1)[C@](N)(O)S2>>C[C@@]1(S)CC[C@H](C(=N)O)C1  +3.2 ± 0.7
C[C@@]12CC[C@@H](C1)[C@](N)(O)S2>>C[C@@]12CC[C@@H](C1)C(=O)S2.N  -0.1 ± 0.7
C[C@@]12CC[C@@H](C1)[C@](N)(O)S2>>C[C@@]12CC[C@@H](C1)C(=N)S2.O  +7.1 ± 0.7
C[C@@]12CC[C@@H](C1)[C@](N)(O)S2>>CC1=CC[C@H]([C@](N)(O)S)C1  +14.5 ± 0.7
C[C@@]12CC[C@@H](C1)[C@](N)(O)S2>>C=C1CC[C@H]([C@](N)(O)S)C1  +18.8 ± 0.7
CCPC(C)(Cl)NN>>CCP/C(C)=[NH+]/N.[Cl-]  +10.6 ± 0.6
CCPC(C)(Cl)NN>>CCC(C)(NN)PCl  -10.8 ± 0.6
CCC(=O)CC(O)SC>>C=C(O)CC.CSC=O  +19.0 ± 0.6
CCC(=O)CC(O)SC>>CCC(=O)CC=O.CS  +17.0 ± 0.6
CCC(=O)CC(O)SC>>CC[C@@]1(O)C[C@@H](SC)O1  +13.0 ± 0.6
CCC(=O)CC(O)SC>>CC/C(O)=C\C(O)SC  +13.0 ± 0.6
CCC(=O)CC(O)SC>>C/C=C(\O)CC(O)SC  +11.1 ± 0.6
O=C(Cc1cccs1)CC(O)S>>O.O=C(CC=S)Cc1cccs1  +14.7 ± 0.8
O=C(Cc1cccs1)CC(O)S>>O=CCC(=O)Cc1cccs1.S  +12.7 ± 0.8
O=C(Cc1cccs1)CC(O)S>>O=C1C[C@@H](O)S[C@@H]2C=CS[C@H]2C1  +6.0 ± 0.8
O=C(Cc1cccs1)CC(O)S>>O/C(=C/c1cccs1)CC(O)S  +9.7 ± 0.8
O=C(Cc1cccs1)CC(O)S>>CC(=O)Cc1cccs1.OC=S  +10.5 ± 0.8
C#CCC(=O)CC(O)C(C)=O>>C#CCC1=C[C@@H](O)[C@](C)(O)O1  +6.1 ± 0.5
C#CCC(=O)CC(O)C(C)=O>>CC(=O)C(O)Cc1ccco1  -29.2 ± 0.5
C#CCC(=O)CC(O)C(C)=O>>CC(=O)[C@@H](O)C[C@H]1C=C=CO1  +44.1 ± 0.5
C#CCC(=O)CC(O)C(C)=O>>C#CC/C(O)=C\C(O)C(C)=O  +11.3 ± 0.5
C#CCC(=O)CC(O)C(C)=O>>C#CCC(=O)CC(O)C(=C)O  +10.9 ± 0.4
C#CCC(=O)CC(O)C(C)=O>>C#CCC(=O)C/C(O)=C(/C)O  +10.9 ± 0.4
CC(=O)CC(O)C(F)(F)F>>C=C(C)O.O=CC(F)(F)F  +35.3 ± 0.7
CC(=O)CC(O)C(F)(F)F>>C[C@@]1(O)C[C@@H](C(F)(F)F)O1  +13.4 ± 0.7
CC(=O)CC(O)C(F)(F)F>>C/C(O)=C/C(O)C(F)(F)F  +9.0 ± 0.7
CC(=O)CC(O)C(F)(F)F>>CC(=O)CC(O)=C(F)F.F  +31.4 ± 0.7
CC(=O)CC(O)C(F)(F)F>>C.O=C1CC(C(F)(F)F)O1  +13.8 ± 0.7
CC(=O)CC(O)C(F)(F)F>>CC(=O)CC(=O)C(F)(F)F.[H][H]  +33.0 ± 0.7
CC(=O)CC(O)C(F)(F)F>>CC(C)=O.O=CC(F)(F)F  +24.3 ± 0.7
CC(=O)CC(O)C(F)(F)F>>CC(=O)CC=O.FC(F)F  +19.7 ± 0.7
N#C[C@@](F)(N=S)[C@@H](N)N=O>>N#C/C(F)=N/[S-].NC=[N+]=O  +7.1 ± 2.1
N#C[C@@](F)(N=S)[C@@H](N)N=O>>N#C[C@@]1(F)NSN[C@H]1N=O  -17.9 ± 2.1
C#C/C(Br)=C(\C)CC(C)O>>C=C=C(Br)C(=C)CC(C)O  +1.6 ± 0.7
C#C/C(Br)=C(\C)CC(C)O>>C#CC(Br)C(=C)C.C=CO  +28.0 ± 0.7
C#C/C(Br)=C(\C)CC(C)O>>C#C[C@@H](Br)[C@]1(C)C[C@H](C)O1  +7.9 ± 0.7
C#C/C(Br)=C(\C)CC(C)O>>C=C=C(Br)[C@@]1(C)C[C@@]1(C)O  +7.6 ± 0.7
C#C/C(Br)=C(\C)CC(C)O>>C#CC(Br)=C(C)C.CC=O  +14.0 ± 0.7
C#C/C(Br)=C(\C)CC(C)O>>C.C#C/C(Br)=C(\C)CC=O  +13.1 ± 0.7
C#C/C(Br)=C(\C)CC(C)O>>C[C@@]12C[C@@H](O)CCC1=C2Br  +6.3 ± 0.7
CC#CC(C)(C)OC>>C=O.CC=C=C(C)C  +11.4 ± 0.3
CC#CC(C)(C)OC>>C=C(C)C#CC.CO  +15.2 ± 0.3
CC#CC(C)(C)OC>>C=C=C=C(C)C.CO  +25.3 ± 0.3
CC#CC(C)(C)OC>>C=O.CC1=CC1(C)C  +30.2 ± 0.3
CC#CC(C)(C)OC>>C#CC.C=C(C)OC  +21.2 ± 0.3
C#CCCC(=O)CCO>>C#CCCC(=C)O.C=O  +32.0 ± 0.4
C#CCCC(=O)CCO>>C#CCCC(=O)C=C.O  +13.5 ± 0.4
C#CCCC(=O)CCO>>C#CCC/C(O)=C/CO  +9.5 ± 0.4
C#CCCC(=O)CCO>>OCCC1(O)C=C=CC1  +43.5 ± 2.0
C#CCCC(=O)CCO>>OCCC1=CCC=CO1  -14.5 ± 0.4
C#CCCC(=O)CCO>>C#CCCC(C)=O.C=O  +20.4 ± 0.4
____________
The page goes on here.
- 550492 ACR 18-148, "Joseph K. E. Ansah Day Declaration Resolution of 2009"
- 550589 ACR 18-149, "Paul J. Cook Day Declaration Resolution of 2009"
- 550686 ACR 18-150, "Austen O. Iduwe Day Declaration Resolution of 2009"
- 550783 Public Hearing Notice on B18-990, "Closing of Public Streets, Dedication of Land for Street Purposes; and Elimination of Highway Plan Encumbrances, in and Abutting Squares 3655, 3656, and 3657, S.O. 09-10589, Act of 2010"
- 551268 Act 18-535, "Office of Cable Television Property Acquisition and Special Purpose Revenue Reprogramming Emergency Act of 2010"
- 551365 Act 18-536, "Automated Traffic Enforcement Fund Emergency Amendment Act of 2010"
- 551753 Notice of Intent to Act on New Legislation - Bills and Proposed Resolutions
- 551850 Consideration of Temporary Legislation - B18-1015, B18-1030, B18-1032, B18-1034 and B18-1036
- 551947 Notice of Reprogramming Request - 18-146
- 552044 Notice of Public Hearing on B18-1003, "Long-Term Care Ombudsman Amendment Act of 2010"
2. Agency Issues
- 531868 To establish the reimbursement requirements and rate for qualified providers who provide supported employment services pursuant to a contract with the Department of Mental Health.
- 532838 Reimbursement to Nursing Facilities
- 536427 Amendments to the Parking Management Regulations
- 538852 Board of Zoning Adjustment - Order 18118 - 1711 Florida Avenue, Property LLC - ANC 1C
- 541956 Zoning Commission Notice of Final Rulemaking & Order No. 10-09/10-10: Case Nos. 10-09 & 10-10 (Increases to Zoning Commission and Board of Zoning Adjustment Fees)
- 542053 Notice of Final Rulemaking & Order No. 10-09/10-10: Case Nos. 10-09 & 10-10 (Increases to Zoning Commission and Board of Zoning Adjustment Fees)
- 542441 Zoning Commission Notice of Final Rulemaking & Order No. 10-05: Case No. 10-05 (Map Amendment - Revisions and Additions to Wards 7 & 8 R-5-A Zoning Consistency Map Amendments Made in Z.C. Order Nos. 07-30, 08-12 and 08-22)
- 542538 Zoning Commission Notice of Final Rulemaking & Order No. 10-05: Case No. 10-05 (Map Amendment - Revisions and Additions to Wards 7 & 8 R-5-A Zoning Consistency Map Amendments Made in Z.C. Order Nos. 07-30, 08-12 and 08-22)
- 542635 Zoning Commission Notice of Proposed Rulemaking: Case No. 10-15 (Text Amendment to 11 DCMR, Chapter 30, § 3004, Minutes and Transcripts)
- 543120 Board of Zoning Adjustment - Order 18106 - Danica Petroshius - ANC 6A
- 543217 Board of Zoning Adjustment - Order - 17816-A - Michael D. Sendar - ANC 2C
- 543314 Board of Zoning Adjustment - Order 17809-A - Jamal's Uline LLC - ANC 6C
- 543411 " Board of Zoning Adjustment Public Hearing Notice for December 7, 2010"
- 543605 2010-157: Delegation of Rulemaking Authority under the District's Opportunity to Purchase Amendment Act of 2008
- 543702 2010-158: Appointment - Interim State Superintendent of Education, Office of the State Superintendent of Education
- 543799 2010-159: Appointment - Director, D.C. Department of Parks and Recreation
- 543993 Reimbursement for Physican Rates
- 544090 Notice of Intent to Issue an Air Quality Permit to Howard University to Construct and Operate a 100 kW Diesel Emergency Generator at the Howard University Pharmacy Building Located at 2300 4th Street NW, Washington DC
- 544187 Solicitation for Offers (SFO) for the development of 421 61st Street, NE
- 544575 Zoning Commission Notice of Final Rulemaking & Order No. 10-08: Text amendments related to the expiration of special exception and non-conforming uses, and the effective date of special uses for which a term has been established
- 544672 Zoning Commission Notice of Final Rulemaking & Order No. 10-08: Text amendments related to the expiration of special exception and non-conforming uses, and the effective date of special uses for which a term has been established
- 544769 Zoning Commission Notice of Public Hearing: Case No. 09-21 (Text and Map Amendment to Create and Implement the Union Station North (USN) District)
- 544866 " Board of Zoning Adjustment - Order 18078 - PMDP-GA LLC, on behalf of Central Union Mission - ANC 1A"
- 544963 Changes to Disability Compensation Program Procedures and Compensation Hearing Procedures
- 545060 2010-160: Allocation of Spending (FY 2011)
- 545157 Alcoholic Beverage Regulation Administration - Notice of Public Hearing - Yegna - ANC 1B - Substantial Change
- 545254 Alcoholic Beverage Regulation Administration - Notice of Public Hearing - Pica Taco - ANC 1B
- 545351 Alcoholic Beverage Regulation Administration - Notice of Public Hearing - Sam and Harry's - ANC 2B - Substantial Change
- 545448 Alcoholic Beverage Regulation Administration - Notice of Public Hearing - Ollie's Trolley - ANC 2C
- 545545 Alcoholic Beverage Regulation Administration - Notice of Public Hearing - Mayur Kebab House - ANC 2F
- 545642 Alcoholic Beverage Regulation Administration - Notice of Public Hearing - Boomerang Boat - ANC 6D
- 545739 Notice of Funding, Charter School Teacher Compensation Grants
- 545836 Alcoholic Beverage Regulation Administration - Notice of Renewal -Class CN, CT - DN, DT ABC Licenses
- 545933 Alcoholic Beverage Regulation Administration - Notice of Renewal - CN, CT - DN, DT Correction
- 546030 Alcoholic Beverage Regulation Administration - Notice of Public Hearing - The Meeting Place - ANC 2B - Substantial Change
- 546224 Request for Proposals for Educational Consultant and Temporary Services.
- 547097 Zoning Commission Corrected Notice of Filing: Case No. 10-23 (Jemal's Babe's, LLC)
- 551559 Notice of Availability of Application Guidelines & Application Review Process Timeline
- 551656 Extension of public comment period for Proposed Pre-k Education Rules
- 552141 Errata Notice: Licensing Fees for Athlete Agents
- 552432 Historic landmarks designation by the Historic Preservation Review Board
- 552529 Final Rules for Certificates of Approval For Nonpublic Special Education Schools and Programs
- 552820 E.L. Haynes Public Charter School - Request for Qualifications - IT Services Provider
- 552917 Not-for-Profit Hospital Corporation's Proposed Procurement Rules
- 553208 New Housing Regulation Administration, Rental Conversion and Sale Division Fee Schedule
- 555245 Final Rules for Certificates of Approval For Nonpublic Special EducationSchools and Programs
Recent Issues
- Vol. 57, No. 51 (12/17/2010)
- Vol. 57, No. 50 (12/10/2010)
- Vol. 57, No. 49 (12/03/2010)
- Vol. 57, No. 48 (11/26/2010)
- Vol. 57, No. 47 (11/19/2010)
[calculated results, not part of this page]
=====
Calculated reactions (gas phase, no zero-point energy; relative to separate molecules; closed-shell steps only; machine-learned potential)

From ONC1=CCOCC1
  [O-][NH+]=C1CCOCC1   activation energy 33.2 ± 0.6 kcal/mol
  N=C1CCOCC1O   activation energy 47.9 ± 0.6 kcal/mol
  C=CC(=C)NO.C=O   activation energy 50.0 ± 0.6 kcal/mol
  ON=C1CCOCC1   activation energy 56.9 ± 0.6 kcal/mol
  C=C/C(=C\CO)NO   activation energy 73.2 ± 0.6 kcal/mol
  OC1=CCOCCN1   activation energy 99.2 ± 0.6 kcal/mol
From CC(=O)OCC(=O)CCO
  CC(=O)OCCC(=O)CO   activation energy 50.1 ± 0.4 kcal/mol
  C=CC(=O)COC(C)=O.O   activation energy 60.5 ± 0.4 kcal/mol
  C=C=O.O=C(CO)CCO   activation energy 79.8 ± 0.4 kcal/mol
  C[C]O.O=CC(=O)CCO   activation energy 101.3 ± 0.4 kcal/mol
  CC(=O)OCC(=O)C(C)O   activation energy 103.8 ± 0.4 kcal/mol
From CC1(N=O)CC1.CNC(=O)F
  CNCC(C)(CC(=O)F)N=O   activation energy 88.5 ± 0.8 kcal/mol
From COC(C)(C)O[SiH2]S
  CC(C)=O.CO[SiH2]S   activation energy 24.8 ± 0.6 kcal/mol
  C=C(C)OC.O[SiH2]S   activation energy 48.9 ± 0.6 kcal/mol
From F/N=N/C(C1=CN1)=C(Cl)Cl
  N=C1[CH-][N+](F)=NC1=C(Cl)Cl   activation energy 22.4 ± 0.7 kcal/mol
  F/N=N/C(=C1C=N\1)C(Cl)Cl   activation energy 40.7 ± 0.7 kcal/mol
From NOC1=CC1Cl
  NOC1(Cl)C=C1   activation energy 17.6 ± 0.4 kcal/mol
  NCl.O=C1C=C1   activation energy 40.5 ± 0.4 kcal/mol
  C#CC(Cl)[NH2+][O-]   activation energy 54.3 ± 0.5 kcal/mol
From OC1CN=CNC1
  [O-]C1CNC=[NH+]C1   activation energy 47.2 ± 0.5 kcal/mol
  C=CO.C=NC=N   activation energy 62.0 ± 0.5 kcal/mol
  C1=CN=CNC1.O   activation energy 70.5 ± 0.5 kcal/mol
  C1=CNC=NC1.O   activation energy 71.5 ± 0.5 kcal/mol
  OC1C=NC=NC1.[H][H]   activation energy 74.8 ± 0.5 kcal/mol
  [C-]#[N+]CC(O)CN   activation energy 85.7 ± 0.5 kcal/mol
  C/N=C\NCC=O   activation energy 92.2 ± 0.5 kcal/mol
From O=NC12CNN=C1C2
  [O-]/N=C1/CC#[N+]NC1   activation energy 5.0 ± 0.7 kcal/mol
=====
(end of the data)
- Vol. 57, No. 46 (11/12/2010)
- Vol. 57, No. 45 (11/05/2010)
- Vol. 57, No. 44 (10/29/2010)
- Vol. 57, No. 43 (10/22/2010)
- Vol. 57, No. 42 (10/15/2010)
- Vol. 57, No. 41 (10/08/2010) (Selected)
- Vol. 57, No. 40 (10/01/2010)
- Vol. 57, No. 39 (09/24/2010)
- Vol. 57, No. 38 (09/17/2010)
- Vol. 57, No. 37 (09/10/2010)
- Vol. 57, No. 36 (09/03/2010)
- Vol. 57, No. 35 (08/27/2010)
- Vol. 57, No. 34 (08/20/2010)
- Vol. 57, No. 33 (08/13/2010)
- Vol. 57, No. 32 (08/06/2010)
- Vol. 57, No. 31 (07/30/2010)